
Крайнюков, П. Е.

栏目 标题 文件
What follows is calculated results that someone left in the text.
Computed reactions, easiest found (gas phase, no zero-point energy; reactants and products apart)

Reactant: C=CC(COC)OC/C=C/N
Product: C=CC(=O)COC.C=CCN
Barrier: 46 ± 1 kcal/mol
Reaction energy: 6 ± 1 kcal/mol

Reactant: C=CC(COC)OC/C=C/N
Product: C/C=C\COC.N/C=C/C=O
Barrier: 48 ± 1 kcal/mol
Reaction energy: -4 ± 1 kcal/mol

Reactant: C=CC(COC)OC/C=C/N
Product: C/C=C/COC.N/C=C/C=O
Barrier: 50 ± 1 kcal/mol
Reaction energy: -5 ± 1 kcal/mol

Reactant: C=CC(COC)OC/C=C/N
Product: C.C=CC(C=O)OC/C=C/N
Barrier: 90 ± 2 kcal/mol
Reaction energy: 0 ± 1 kcal/mol


Reactant: C=CC(Br)OC/C=C\S
Product: C=CC(O)Br.C=CC=S
Barrier: 37 ± 1 kcal/mol
Reaction energy: 12 ± 1 kcal/mol

Reactant: C=CC(Br)OC/C=C\S
Product: C/C=C/Br.O=C/C=C\S
Barrier: 49 ± 1 kcal/mol
Reaction energy: 3 ± 1 kcal/mol

Reactant: C=CC(Br)OC/C=C\S
Product: C=CC(Br)OCCC=S
Barrier: 63 ± 1 kcal/mol
Reaction energy: 0 ± 1 kcal/mol


Reactant: C[C@H]1C(=O)[C@H]1N.OC#CNO
Product: C[C@@H]1[C@H](N)[C@@]1(O)C(=C=O)NO
Barrier: -1 ± 1 kcal/mol
Reaction energy: -63 ± 1 kcal/mol

Reactant: C[C@H]1C(=O)[C@H]1N.OC#CNO
Product: C[C@@H]1[C@H](N)[C@@]1(O)C(O)=C=NO
Barrier: 7 ± 1 kcal/mol
Reaction energy: -57 ± 1 kcal/mol


Reactant: CN=C=C1CC(N)N1C
Product: C/N=C(\C=N\C)CC=N
Barrier: 39 ± 1 kcal/mol
Reaction energy: -22 ± 1 kcal/mol

Reactant: CN=C=C1CC(N)N1C
Product: C/N=C\C(CC=N)=N/C
Barrier: 40 ± 1 kcal/mol
Reaction energy: -18 ± 1 kcal/mol

Reactant: CN=C=C1CC(N)N1C
Product: CN=C=C(CC=[NH2+])[N-]C
Barrier: 41 ± 2 kcal/mol
Reaction energy: 34 ± 2 kcal/mol

Reactant: CN=C=C1CC(N)N1C
Product: C=NC(N)CC#CNC
Barrier: 55 ± 1 kcal/mol
Reaction energy: 4 ± 1 kcal/mol

Reactant: CN=C=C1CC(N)N1C
Product: CN=C=C(CC=N)NC
Barrier: 57 ± 1 kcal/mol
Reaction energy: -5 ± 1 kcal/mol


Reactant: CN1CC1(C)F
Product: C=[N+](C)[C-](C)F
Barrier: 43 ± 1 kcal/mol
Reaction energy: 27 ± 1 kcal/mol

Reactant: CN1CC1(C)F
Product: C=C1CN1C.F
Barrier: 53 ± 1 kcal/mol
Reaction energy: 25 ± 1 kcal/mol

Reactant: CN1CC1(C)F
Product: CC1=CN1C.F
Barrier: 62 ± 1 kcal/mol
Reaction energy: 52 ± 1 kcal/mol

Reactant: CN1CC1(C)F
Product: C=NC(C)(C)F
Barrier: 64 ± 2 kcal/mol
Reaction energy: -22 ± 1 kcal/mol

Reactant: CN1CC1(C)F
Product: C/N=C(\C)CF
Barrier: 65 ± 2 kcal/mol
Reaction energy: -12 ± 1 kcal/mol

Reactant: CN1CC1(C)F
Product: C=C(F)CNC
Barrier: 69 ± 1 kcal/mol
Reaction energy: -6 ± 1 kcal/mol


Reactant: CC1=C(N=O)CC(S)C1=S
Product: C=C1C(=S)C(S)C/C1=N/O
Barrier: 27 ± 2 kcal/mol
Reaction energy: -8 ± 2 kcal/mol

Reactant: CC1=C(N=O)CC(S)C1=S
Product: CC1=C(N=O)CC(=S)C1S
Barrier: 43 ± 2 kcal/mol
Reaction energy: 5 ± 2 kcal/mol

Reactant: CC1=C(N=O)CC(S)C1=S
Product: CC12/C(=N/O)CC3[S+]1C32[S-]
Barrier: 43 ± 2 kcal/mol
Reaction energy: -4 ± 2 kcal/mol


Reactant: C/C(=C/N)CO.C1N[C@H]2SS[C@@H]12
Product: CC(C=N)CO.SSC1C=NC1
Barrier: 27 ± 1 kcal/mol
Reaction energy: -6 ± 1 kcal/mol


Reactant: N#CC1=CC(Cl)NCC1
Product: Cl.N#CC1=CC=NCC1
Barrier: 23 ± 1 kcal/mol
Reaction energy: 16 ± 1 kcal/mol

Reactant: N#CC1=CC(Cl)NCC1
Product: Cl.N#CC1=CCNC=C1
Barrier: 70 ± 1 kcal/mol
Reaction energy: 16 ± 1 kcal/mol

Reactant: N#CC1=CC(Cl)NCC1
Product: C=NC(Cl)CC(=C)C#N
Barrier: 81 ± 1 kcal/mol
Reaction energy: 22 ± 1 kcal/mol


Reactant: C=C(C)NCl.CC(=S)N=S
Product: CC(=N)CS/C(C)=N/SCl
Barrier: 4 ± 2 kcal/mol
Reaction energy: -70 ± 2 kcal/mol

Reactant: C=C(C)NCl.CC(=S)N=S
Product: C/C(CC(C)(S)N=S)=N/Cl
Barrier: 18 ± 2 kcal/mol
Reaction energy: -27 ± 2 kcal/mol


Reactant: COC1(C)C(=O)N=C=C1N
Product: CO/C(C)=C(\N)C#N.[C-]#[O+]
(end of the data)
卷 342, 编号 10 (2021) Treatment and prophylactic issues Clinical course of new coronavirus infection in patients of the dispensary group
卷 342, 编号 11 (2021) Treatment and prophylactic issues Drainage in the treatment of purulent diseases of the hand
卷 342, 编号 12 (2021) Organization of medical support for the military establishment Ensuring the readiness of the medical service of the Armed Forces to work in a hybrid warfare
卷 343, 编号 2 (2022) Treatment and prophylactic issues Resuscitation as a mandatory preliminary stage in the treatment of patients with severe necrotizing pancreatitis in the early stages of the disease
卷 343, 编号 5 (2022) Organization of medical support for the military establishment Possibilities of implementing a network-centric approach in the management of medical support for troops in a new type of war
[simulation data, not part of this page]
/*
Lowest calculated barriers found (gas phase, no zero-point energy; products apart)

N[C@@]12C[C@@H]1C=N2
* NC1=NC=CC1, ΔE = -2.34 ± 0.02 eV, Ea = 0.54 ± 0.02 eV  (ring opening)
* NC12C=CN1C2, ΔE = 0.32 ± 0.02 eV, Ea = 1.32 ± 0.02 eV  ([1,3] shift of a group)
* C#N.NC1=CC1, ΔE = 0.54 ± 0.02 eV, Ea = 2.56 ± 0.09 eV  (retro-[2+2] cycloaddition)
*/
卷 343, 编号 1 (2022) Treatment and prophylactic issues Polemic aspects of the pathogenesis of destructive pancreatitis.
卷 343, 编号 4 (2022) Treatment and prophylactic issues Comparative assessment of the results of surgical treatment in patients with inguinal hernias according to the author’s method and the method of Liechtenstein
卷 343, 编号 3 (2022) Treatment and prophylactic issues Approaches to determining the area of the wound surface
卷 343, 编号 9 (2022) Treatment and prophylactic issues On prevention of persistent seromas after the Liechtenstein operation
卷 343, 编号 7 (2022) Treatment and prophylactic issues Ultrasound diagnosis of the parathyroid glands changes during the clinical examination
[simulation data, not part of this article]
/*
Easiest reactions found, calculated (electronic energies, gas phase; products apart)

C=C(CN)NC(=O)CC
- C=C(CN)/N=C(/O)CC: ΔE 0.59 ± 0.03 eV   barrier 2.08 ± 0.03 eV
- CCC(=O)/N=C(/C)CN: ΔE 0.21 ± 0.03 eV   barrier 3.03 ± 0.03 eV
- C=C=CN.CCC(=N)O: ΔE 1.99 ± 0.03 eV   barrier 3.19 ± 0.03 eV
- C#CCN.CCC(=N)O: ΔE 2.11 ± 0.03 eV   barrier 3.30 ± 0.03 eV
- C=C(CN)N=C=O.CC: ΔE 0.78 ± 0.03 eV   barrier 3.80 ± 0.03 eV
- CCC1N/C(=C/N)CO1: ΔE 0.94 ± 0.03 eV   barrier 3.98 ± 0.03 eV

C/C=C/C(CC)OF
- C/C=C/OC(F)CC: ΔE -3.25 ± 0.02 eV   barrier 1.65 ± 0.03 eV
- C/C=C/C(=O)CC.F: ΔE -3.43 ± 0.03 eV   barrier 1.68 ± 0.03 eV
- C/C=C/F.CCC=O: ΔE -2.57 ± 0.02 eV   barrier 1.89 ± 0.09 eV

C=NC(C)(O)SCC#CC
- C=N.CC#CCSC(C)=O: ΔE 0.14 ± 0.03 eV   barrier 1.71 ± 0.03 eV
- C=NC(C)=O.CC#CCS: ΔE 0.29 ± 0.03 eV   barrier 1.83 ± 0.03 eV
- C=NC1(C)O/C(=C/C)CS1: ΔE -1.14 ± 0.03 eV   barrier 2.51 ± 0.03 eV
- C=C=C(C)O.C=NC(C)=S: ΔE 0.73 ± 0.03 eV   barrier 2.74 ± 0.03 eV
- C=NC(=C)SCC#CC.O: ΔE 0.76 ± 0.03 eV   barrier 3.13 ± 0.03 eV


Substituent effects on [R]C=CCOCC=C, calculated (gas phase, electronic energies; lowest routes found; machine-learned potential)

R = acetamido: C=CCOC/C=C/NC(C)=O → CC(=O)NC1C=COCCC1

R,barrier / eV,reaction energy / eV
H,2.01 ± 0.01,-1.02 ± 0.01
methyl,2.04 ± 0.01,-0.96 ± 0.01
trifluoromethyl,1.95 ± 0.03,-1.10 ± 0.03
tert-butyl,2.07 ± 0.02,-0.83 ± 0.02
propargyl,2.06 ± 0.02,-1.03 ± 0.02
chloro,2.01 ± 0.02,-1.05 ± 0.02
mercapto,2.06 ± 0.02,-0.95 ± 0.02
chloromethyl,2.00 ± 0.03,-1.02 ± 0.03
2-hydroxyethyl,2.07 ± 0.02,-0.89 ± 0.02
hydroxymethyl,2.05 ± 0.02,-0.98 ± 0.02
isopropenyl,2.14 ± 0.02,-0.77 ± 0.02
aminomethyl,2.02 ± 0.03,-0.98 ± 0.03
acetamido,2.14 ± 0.03,-0.89 ± 0.03
*/
-- end --
卷 344, 编号 3 (2023) Brief articles Experience of the air evacuation of the Russian citizens from the focus of a new coronavirus infection in China
卷 344, 编号 9 (2023) Критика и библиография Invaluable experience of domestic military medicine
卷 343, 编号 6 (2022) Из истории военной медицины Saint Luka – Professor V.F. Voyno-Yasenetsky – the spiritual patron of military doctors of the Armed Forces of the Russian Federation
卷 344, 编号 11 (2023) Organization of medical support for the military establishment On the need of healthcare and departmental medicine re-engineering
卷 344, 编号 11 (2023) Treatment and prophylactic issues Evaluation of the effectiveness of regional conduction anesthesia in terms of hemodynamic parameters in the surgical treatment of patients with shrapnel wounds of the lower extremities
卷 345, 编号 5 (2024) Emergency medicine Relevance of the problem of chemical injury
卷 345, 编号 5 (2024) Treatment and prophylactic issues Complications of pleural drainage in the practice of a military doctor
